The Fourth Estate

Media watch: Latest happenings in the corridors of journalism

Forced Exit

Forced ExitWrite against the government or write against friends of the government and you are in trouble. Paranjoy Guha Thakurta, editor of the Economic and Political Weekly (EPW) should know. He was forced to put in his papers on July 18. It was the price he had to pay for running two hard-hitting stories against the powerful and politically connected Adani family. The first of these was published on January 14, 2017 (“Did the Adani Group Evade Rs 1000 crore in Taxes?”). And more recently, on June 24, EPW carried “Modi Government’s Rs 500 crore Bonanza to the Adani Group.” Immediately after that, lawyers of Adani Power Ltd sent a legal notice and demanded “unconditional retraction and removal/deletion” of the two articles or face litigation. The board of Sameeksha Trust, which runs EPW, met in Delhi on July 17 and yielded to the pressure. The “offending” articles have since been removed from the magazine’s website leaving Thakurta with no option but to quit. When contacted by India Legal, Thakurta did not elaborate on why he “resigned” but said he was looking forward to spending more time with his family. But insiders in EPW tell a different story. Apparently, it was the second article which riled the Adanis as well as upset the PMO. Reason: it revealed that rules relating to special economic zones were “tweaked” by the centre to help an Adani Group company profit by Rs 500 crore. Interestingly, Union finance minister Arun Jaitley, commerce and industries minister Nirmala Sitharaman as well as bureaucrats from both ministries were contacted by EPW ahead of publication of the story for their response. They chose to remain silent.

Southern Moghul?

Southern MughalIs Rajya Sabha MP and the NDA’s convenor in Kerala, Rajeev Chandrasekhar, all set to become the Media Moghul of the south? If the buzz in Bangalore is to be believed then that indeed is the case. Chandrasekhar, promoter-in-chief of Republic TV is all set to acquire the Kannada news channel TV9 run by Associated Broadcasting Company Limited (ABCL). Chandrasekhar already owns Asianet in Kerala and the Kannada Prabha newspaper and Suvarna TV channel in Karnataka. The new acquisition, if and when it happens, will certainly broaden his footprint in the south. As for national impact, he has the shrill and patriotic noise of Arnab Goswami on Republic TV.

Top Dog Teaser

Top Dog TeaserIt is often said that our politicians do not have a sense of humour. Well, as a nation, Indians these days are also finding it hard to take a joke. And when that happens, being in the business of comedy is not funny. All India Bhakchod (AIB), a popular comedy act, once again found itself at the receiving end when it used a snapchat dog filter on PM Narendra Modi’s image and captioned it #wanderlust. The Mumbai Police reacted with undue promptness and filed an FIR for defamation and obscenity against AIB. In response to the FIR, Shashi Tharoor and Derek O’Brien took a “#DogFilter challenge,” posting their own pictures using the rogue filter. Social media went into a tizzy commending Tharoor and asking him to try the cow-filter too!

Unrelated to the article above, a table of results:
+++
Computed reactions and their energies (gas phase, electronic energies; products apart; from a machine-learned potential, ±0.7 kcal/mol)

From CCC(C=N)NCC(F)=S

| product | reaction energy (kcal/mol) | kind |
|---|---|---|
| CC/C(C=N)=N\CC(F)S | -2 |  |
| C=C.N/C=C\NCC(F)=S | 29 | loss of ethylene |
| CCC(C=N)NC=C=S.F | 24 | loss of hydrogen fluoride |
| CC.N=C/C=N\CC(F)=S | 26 | loss of ethane |

-----

Easiest reactions found, calculated (gas phase, no zero-point energy; products apart; machine-learned potential, ±0.4 kcal/mol)

C=COC1=CC=C(C)C1
1. C=COC1C=CC(C)=C1; Ea = 35.4 kcal/mol, energy change 4.8 kcal/mol  ([1,5] hydrogen shift)
2. C#C.CC1=CCC(=O)C1; Ea = 60.0 kcal/mol, energy change 20.7 kcal/mol  (loss of acetylene)
3. C[C@@]12C=C[C@]3(C1)O[C@H]3C2; Ea = 61.9 kcal/mol, energy change 44.8 kcal/mol
4. C[C@@H]1C=C[C@@]2(C=CO2)C1; Ea = 71.2 kcal/mol, energy change 10.2 kcal/mol
+++

At the end of the day, the lesson to be learnt from the FIR drama is that an unsaid prerequisite to becoming a super-power is all about having a fragile ego.

Forbes Pas

Forbes PasCall it the desperate need to generate government-friendly and momentous news. When Forbes magazine recently released a Gallup survey on its website of select Organisation for Economic Co-operation and Development (OECD) countries, and the confidence they enjoyed among its people, it showed India as having 73 per cent approval. That was enough for Indian newspapers and channels to pronounce that “India tops global index of countries with the most confidence in their government”. It took fake news buster all of ten minutes on Google to unravel the truth. In all, 35 OECD countries were surveyed. Of these, Forbes shortlisted only 15 in which India stood on top. This was perhaps done to grab eyeballs in India or for other unknown reasons. The global index this year was jointly topped by Switzerland and Indonesia who both had 80 percent approval. As for the 73 percent that the Modi government registered, it was no better than what it had notched up in 2014. Understandably, no one in the government is complaining about the misinformation spread by the fourth estate. It was after all a “Forbes Pas” by the media that worked to the advantage of the Modi sarkar. Fake news, as we all know, travels faster and wider than the real stuff.